I hate metal straws with a burning passion.
It’s not that I want more sea turtles to suffer, but metal straws capture the essence of a particularly insidious mindset when it comes to combating environmental issues: rampant ecological consumerism.
You know the trends: tote bags, bamboo fiber cups, PMDs, bicycle sharing apps, vegan cafes, wooden keyboards and watches, dresses made out of recycled fabric, solar power banks, donations made to wildlife conservation efforts, all culminating in the logical endpoint of a Tesla—never mind that you can simply take public transport.
It doesn’t take a genius to figure out that eco-consumption is dominated by those with the power to consume—the wealthy and privileged. The average Singaporean doesn’t have the time or money to scour for the latest overpriced eco-fad.
Which begs the question: can environmental consumption be only practiced by the rich?

But if we are to reach net zero emissions by 2050 as per IPCC recommendations, every slice of the pie chart has to go down. As a layperson, the best way would be to change your consumption habits: not by consuming more, but by consuming less, and finding reasonable, environmentally friendly alternatives.
Yes, these tactics are going to hurt, but not by much. When I wrote about the generational divide in attitudes towards climate change, people correctly pointed out that older generations tend to have a smaller carbon footprint. We don’t have to go back to the stone age, we just have to live more humble, slightly more inconvenient lifestyles.
Tactics like cutting down on plastics and going zero waste, and seeking out vegetarian/vegan food have been discussed thoroughly. But we often overlook a key area of our lives: household energy expenditure—which takes up 7.6% of Singapore’s emissions profile.
After all, everyone owns a fridge and a WiFi router, and you need the lights on at night with aircon to combat rising temperatures.
We’re obsessed with recycling, but have we considered if our utilities provider is ‘clean’?

So what are the options? Geothermal is out because we don’t have a native volcano—thank god—while wind and water are in such short supply as to be negligible. Our best alternative seems to be solar.
But damn if it isn’t expensive. A quick Google search pulls up the cost of itsy-bitsy panels for personal use being in the hundreds. If you want to install them into your house, a quote from solar panel company PCME says that it starts from a whopping $15,000. That’s more than my entire NS allowance.
Unrelated to the piece above, a data listing:
Isomers, calculated energies in kJ/mol (gas phase, no zero-point energy; best shapes found; ±2 kJ/mol)

CC1CNC(C)(C)S1  0
CC1(C)NCCCS1  5
CC(C)=NCC(C)S  50
C=C(C)NCC(C)S  63
C/C=C/NC(C)(C)S  68
C=NC(C)(C)SCC  80
C=CCNC(C)(C)S  94
C[C-]1C[NH2+]C(C)(C)S1  296

C=CC1=C(N=N)C=NC1  0
N=NC12C=NCC1=CC2  143
NN1[C@@H]2N=CC3=CC[C@]321  219
The piece goes on here.
Sure, it’ll save on energy costs in the future but lower income families can’t afford to think long term. $15,000 is a huge opportunity cost to set aside when you have to juggle loans, bills, amenities, your children’s education etc.
This all bemoans the fact that if you live in public housing, it’s unlikely you can rig your own swanky setup without the neighbours complaining.
Unrelated to the article above, a data listing:
Calculated reaction path (gas phase, no zero-point energy; machine-learned potential, ±1.9 kJ/mol)

O[C@@H](CF)[C@@H](O)C[SiH3] → O[C@H]1C[SiH2]O[C@H]1CF.[H][H] (loss of hydrogen)

Start (Å)
C -1.0 0.6 0.6
O -1.1 1.3 -0.6
C 0.5 0.3 0.9
O 0.6 -0.3 2.2
C 1.2 -0.7 -0.1
C -1.9 -0.6 0.6
F -1.6 -1.4 -0.5
Si 1.2 -0.1 -1.9
H -1.3 1.2 1.4
H -0.6 2.1 -0.6
H 1.1 1.2 0.8
H 0.5 0.4 2.8
H 2.2 -0.8 0.2
H 0.7 -1.7 -0.1
H -1.8 -1.1 1.5
H -2.9 -0.2 0.5
H 2.3 -0.9 -2.6
H -0.0 -0.5 -2.7
H 1.5 1.3 -2.0

Saddle point (Å), 177 kJ/mol above the start
C -0.8 0.6 0.5
O -0.7 0.9 -0.8
C 0.6 0.0 1.0
O 0.5 -0.7 2.2
C 1.1 -0.8 -0.2
C -1.9 -0.4 0.8
F -1.7 -1.6 0.1
Si 0.8 0.1 -1.8
H -1.0 1.5 1.1
H 0.1 1.7 -1.3
H 1.2 0.9 1.1
H 0.5 -0.1 2.9
H 2.2 -1.0 -0.0
H 0.6 -1.8 -0.2
H -2.0 -0.6 1.8
H -2.9 0.1 0.4
H 2.1 0.2 -2.4
H -0.1 -0.6 -2.8
H 0.8 1.8 -2.0

Product (Å), -55 kJ/mol from the start
C -0.6 0.5 0.5
O -0.4 0.8 -0.8
C 0.6 -0.3 1.1
O 0.4 -0.9 2.3
C 1.1 -1.2 -0.0
C -1.9 -0.4 0.7
F -1.8 -1.5 -0.1
Si 0.6 -0.3 -1.6
H -0.8 1.4 1.1
H 0.2 3.0 -1.9
H 1.4 0.5 1.2
H 0.4 -0.3 3.0
H 2.2 -1.4 0.1
H 0.6 -2.2 0.1
H -2.1 -0.6 1.7
H -2.7 0.2 0.2
H 1.7 0.4 -2.2
H -0.1 -1.1 -2.6
H 0.5 3.6 -2.3

Bond lengths, start to saddle to product (Å; atoms in order): O2–H10 0.96, 1.25, 2.58; Si8–H19 1.48, 1.74, 4.00; O2–Si8 3.02, 1.93, 1.66; H10–H19 2.65, 0.99, 0.74


CC(=O)CC(O)CO → C[C@@]1(O)C[C@H](O)CO1

Start (Å)
C 0.1 -0.4 -1.4
O 0.3 -1.8 -1.3
C -1.0 0.1 -0.5
C -0.8 -0.3 1.0
O -0.6 -1.4 1.3
C -0.8 0.8 2.0
C 1.4 0.3 -1.2
O 1.9 0.2 0.2
H -0.2 -0.2 -2.4
H -0.0 -2.0 -0.4
H -2.0 -0.4 -0.8
H -1.1 1.2 -0.6
H -1.7 1.4 1.9
H 0.0 1.5 1.8
H -0.7 0.4 3.0
H 2.2 -0.0 -1.9
H 1.3 1.4 -1.4
H 2.0 -0.7 0.3

Saddle point (Å), 154 kJ/mol above the start
C 0.0 -0.4 -1.5
O -0.0 -1.8 -1.6
C -0.9 0.2 -0.6
C -0.3 -0.0 0.8
O -0.2 -1.3 1.2
C -0.6 1.0 1.9
C 1.4 0.1 -1.0
O 1.3 0.1 0.4
H -0.1 -0.0 -2.6
H -0.1 -2.1 -0.7
H -1.9 -0.3 -0.6
H -1.1 1.3 -0.7
H -1.6 0.8 2.2
H -0.5 2.0 1.6
H 0.0 0.7 2.8
H 2.2 -0.5 -1.3
H 1.6 1.2 -1.3
H 1.0 -0.9 0.8

Product (Å), -16 kJ/mol from the start
C 0.0 -0.2 -1.6
O -0.0 -1.7 -1.8
C -0.9 0.2 -0.5
C -0.1 0.1 0.7
O -0.1 -1.3 1.0
C -0.5 0.9 1.9
C 1.4 0.2 -1.1
O 1.2 0.5 0.3
H -0.2 0.2 -2.6
H -0.0 -2.0 -0.9
H -1.9 -0.3 -0.5
H -1.2 1.3 -0.7
H -1.5 0.6 2.3
H -0.5 1.9 1.7
H 0.2 0.7 2.7
H 2.1 -0.5 -1.2
H 1.7 1.2 -1.5
H 0.6 -1.5 1.7

Bond lengths, start to saddle to product (Å; atoms in order): O8–H18 0.96, 1.16, 2.45; C4–O8 2.81, 1.67, 1.41; O5–H18 2.93, 1.32, 0.96


Calculated reaction path (gas phase, electronic energies; ±0.6 kcal/mol)

C=C(C)C[C@@H](O)[C@@H](O)F → C=C(C)CC(O)C=O.F (loss of hydrogen fluoride)

Reactant (Å):
C -1.526 0.172 -1.844
O -1.143 -1.003 -2.464
C -0.954 0.181 -0.445
O -1.363 1.399 0.137
C 0.569 0.057 -0.464
F -2.903 0.220 -1.770
C 1.116 0.064 0.936
C 0.985 -1.215 1.709
C 1.654 1.165 1.469
H -1.221 1.061 -2.400
H -1.465 -0.990 -3.366
H -1.397 -0.671 0.083
H -0.806 1.549 0.906
H 0.839 -0.868 -0.974
H 0.974 0.897 -1.031
H 1.353 -1.106 2.726
H -0.055 -1.544 1.753
H 1.547 -2.011 1.217
H 1.759 2.073 0.890
H 2.020 1.175 2.487

Transition state (Å), 45.1 kcal/mol above it:
C -1.219 0.212 -1.978
O -1.014 -0.823 -2.716
C -0.841 0.184 -0.535
O -1.296 1.377 0.053
C 0.690 0.052 -0.465
F -2.981 -0.188 -2.047
C 1.141 0.059 0.970
C 0.935 -1.209 1.743
C 1.657 1.161 1.523
H -1.318 1.204 -2.424
H -2.212 -0.875 -2.669
H -1.312 -0.695 -0.089
H -0.770 1.529 0.845
H 0.975 -0.876 -0.961
H 1.139 0.888 -1.003
H 1.248 -1.094 2.778
H -0.111 -1.514 1.733
H 1.507 -2.023 1.294
H 1.811 2.060 0.942
Back to the article.
To the government’s credit, more HDBs have been outfitted with solar panels over the years. An estimated 5,500 blocks have been planned to be outfitted by 2020, generating enough energy to power about 55,000 four-room flats.
Looking at the numbers, 5,500 out of the 10,000 HDB blocks in Singapore sounds amazing. But according to Teoalida’s statistics, these 10,000 blocks hold over 1.1 million HDB flats. 55,000 flats are but around 5%. Even the ambitious goal to ramp up solar power provision to support 350,000 households by 2030 still leaves the majority of energy powered by fossil fuels.
-- a data listing --
____________
Isomers by computed energy, kJ/mol (gas phase, no zero-point energy; best shapes found; from a machine-learned potential)

CC1C=CC(C)(C)C1 < C=C(C)/C=C/C(C)C < CC(C)=C=CC(C)C
0, 52 ± 1, 109 ± 1

C/N=C1\CCCSS1 < CNC(=S)CCC=S < C=NC(=S)CCCS < C=NC(=C)SSCC
0, 19 ± 2, 65 ± 2, 68 ± 2

C=N[C@H]1C(N(C)C)=CO[C@@H]1[SiH3] < C=N/C=C(/[C@H]1O[C@@H]1[SiH3])N(C)C < C=N/C=C(/C(O)C=[SiH2])N(C)C < C=N[CH-]/C(=C1/OC1[SiH3])[NH+](C)C
0, 75 ± 3, 102 ± 3, 274 ± 3

C/C(=C/N)OC(C)C(=O)Cl < C/C=C(/Cl)OC(N)C(C)=O < C=C1O[C@H](C)[C@H](Cl)O[C@@H]1N
0, 26 ± 3, 30 ± 3

CC(=S)CCl < CC1(Cl)CS1 < C/C(Cl)=C\S < C=C(Cl)CS < [CH2-]/[S+]=C(\C)Cl < C[C-]1C[S+]1Cl
0, 4 ± 1, 6 ± 1, 16 ± 1, 154 ± 2, 165 ± 2

C=C1C[C@H](O)[C@H](CC(C)(C)C)O1 < C=C1C[C@@H]([C@@H](O)CC(C)(C)C)O1 < C#CC[C@H](O)[C@@H](O)CC(C)(C)C
0, 74 ± 2, 107 ± 2
____________

Singapore only contributes around 0.11% of global emissions, but that shouldn’t make us reluctant to take any action. If anything, we should reach out beyond our borders to aid worldwide solutions to climate change.
Enter Renewable Energy Certificates (RECs)—which, I promise, are not as boring as they sound, so hang in there. They represent one megawatt hour (mWh) of energy generated from a clean, renewable source—an average HDB household consumes about 0.34 mWh per month, so one REC covers 2.9 months—and can be bought or sold on the market. Think of it like the gold stars your teacher gives you when you’ve done a good job.
Normally, when you choose an energy provider, your bills go to them and they are the middlemen drawing from the power grid and delivering electricity to your home. But when you sign up for plans like PacificLight’s Sunny Side-Up—an online exclusive, 12-month fixed rate plan—a portion of your electricity bill goes into investing in the generation of renewable energy.
Transitioning to renewable energy from natural gas cannot take place at the snap of a finger. Even with adequate land, resources must be pumped into their construction and maintenance, which requires funds.
Through the Sunny Side-Up plan, you’ll be able to aid renewable power plants across the globe—the majority of which are currently located in Southeast Asia. The renewable energy you contribute to can then indirectly offset the carbon emissions from your household electricity consumption, making it carbon neutral.
Of course, this is going to be slightly more expensive than traditional, non-renewable plans. But it’s not going to break the bank. The prices remain competitive and affordable for the average Singaporean.
If you’re pinching pennies, you can use this as an incentive to cut down on your energy consumption to level out the extra cost. Being environmentally sustainable is all about cutting down unnecessary consumption after all.
In this late capitalist hell, the environmental situation isn’t entirely hopeless. New innovative solutions like RECs are emerging from the market to ensure that even a layperson has options if they want to be more environmentally conscious in their lifestyles.
Which is why PacificLight is partnering with RECs trading platform T-RECS.ai—which is powered by blockchain and artificial intelligence—to grant consumers independent verification of their certification ownership.
Going green isn’t a privilege. We all have to step up before our little red dot—and the rest of the world—catches fire.
Until 30th November 2019, the Sunny Side-up 12 Plan has a promotion that makes it the cheapest green plan available in the market, and new customers who sign up will receive the benefits of RECs for free. Find out more here, and sign up here.
Come join the metal straw hate clu- oh, that’s not a company position? Whatever—tell us about your strategies for going green at community@ricemedia.co.